~~~
Easiest reactions found, calculated (electronic energies, gas phase; products apart; closed-shell steps only)

{"reactant": "N#Cc1ccc(/C=C/C(O)S)cc1", "reactions_ev": [{"product": "N#Cc1ccc(/C=C/C=S)cc1.O", "barrier": 1.84, "reaction_energy": 0.33, "error": 0.04, "type": "loss of water"}, {"product": "N#Cc1ccc(/C=C/C=O)cc1.S", "barrier": 1.88, "reaction_energy": 0.4, "error": 0.04, "type": "loss of hydrogen sulfide"}]}

{"reactant": "COC(=O)C(O)/C=C/c1ccc(N)cc1", "reactions_ev": [{"product": "CO.Nc1ccc(/C=C/C=O)cc1.[C-]#[O+]", "barrier": 2.6, "reaction_energy": 1.2, "error": 0.05}]}

{"reactant": "N#Cc1ccc(C(O)/C=C/CN)cc1", "reactions_ev": [{"product": "N#Cc1ccccc1.NC/C=C/C=O", "barrier": 3.91, "reaction_energy": 0.51, "error": 0.04}]}

{"reactant": "CSC(O)/C=C\\c1ccc(N)cc1", "reactions_ev": [{"product": "C=S.Nc1ccc(C/C=C/O)cc1", "barrier": 1.91, "reaction_energy": 1.22, "error": 0.04}, {"product": "CS.Nc1ccc(/C=C\\C=O)cc1", "barrier": 2.03, "reaction_energy": 0.53, "error": 0.04, "type": "loss of methanethiol"}, {"product": "CS[C@@H]1C=C[C@@]2(C=CC(N)=CC2)O1", "barrier": 3.1, "reaction_energy": 1.02, "error": 0.04}, {"product": "C=Cc1ccc(N)cc1.CSC=O", "barrier": 3.11, "reaction_energy": 0.31, "error": 0.1}, {"product": "CSC(O)/C=C\\C1=CCC(=N)C=C1", "barrier": 3.49, "reaction_energy": 1.2, "error": 0.04, "type": "hydrogen shift"}]}

{"reactant": "C=CC(O)CF", "reactions_ev": [{"product": "C=CC(=C)O.F", "barrier": 2.74, "reaction_energy": 0.14, "error": 0.02, "type": "loss of hydrogen fluoride"}, {"product": "C[C@@H]1O[C@H]1CF", "barrier": 3.09, "reaction_energy": 0.34, "error": 0.02}, {"product": "C=C/C=C/F.O", "barrier": 3.32, "reaction_energy": 0.38, "error": 0.02, "type": "loss of water"}, {"product": "O[C@@H]1C[C@@H]1CF", "barrier": 3.41, "reaction_energy": 0.31, "error": 0.02}, {"product": "C=C=CCF.O", "barrier": 3.48, "reaction_energy": 1.02, "error": 0.02, "type": "loss of water"}, {"product": "C=C.O=CCF", "barrier": 3.87, "reaction_energy": 0.79, "error": 0.02, "type": "loss of ethylene"}]}

{"reactant": "O=C[C@@H](O)/C=C/[C@@H]1CO1", "reactions_ev": [{"product": "O=CC/C=C/C(O)C=O", "barrier": 2.23, "reaction_energy": -0.92, "error": 0.09}, {"product": "O=C/C=C/C1CO1.[C-]#[O+].[H][H]", "barrier": 2.9, "reaction_energy": 1.05, "error": 0.02}, {"product": "O=C/C(O)=C/C=C/CO", "barrier": 3.08, "reaction_energy": -1.1, "error": 0.02}, {"product": "CO/C=C/C=C(/O)C=O", "barrier": 3.84, "reaction_energy": -0.72, "error": 0.02}]}
~~~

Count the lines further up that hold "shift"?

1

Account Pages
There are 5 primary pages that are used with Accounts.
Log In
The Log In page is where the user will log into their account. They will be shown this page if you link directly to the Log In page or if you link to a page that is password protected but the user is not logged in yet.
The URL for this page is:
Log Out
The Log Out page isn't an actual page that gets displayed to the user. Rather it is a special URL that when accessed will log out the currently logged in account and return them to the log in page.
The URL is:
My Account
The My Account page is the primary landing page for the account once they've logged in. It can display information about the account and is usually used to link to other account pages, such as the Edit Account page.
The URL for this page is:
Edit Account
The Edit Account page is where the user can edit their account profile. It is only accessible if the account holder is logged in.
The URL for this page is:
The Register page allows a website visitor to create a new account profile.
The URL for this page is:
Not Allowed
This page is shown is the logged in account holder tries to access a page that they do not have access to.
The URL for this page is:
Account Templates
Each page within the account app has its own template to display that page's content.
Where to save template files
Template files will go in a folder that has the same name as the app instance key. The account app is for public accounts and does not have multiple app instances. It's app key is "account" and the name of the template folder is also "account". You would put all of your template files within the account folder inside the templates folder.
If your theme was called "Custom" then this would be an example folder structure:
- themes
- custom
- theme.json
- templates
- home.twig
- one-column.twig
- two-column.twig
- account
- edit-account.twig
- home.twig
- login.twig
- not-allowed.twig
- password-reset.twig
- register.twig
- custom
Account pages and their templates
Below is the list of account app pages and the name of the template file that you should create.
App home
The app home page often shows the logged in account holder information and provides link to edit the account or log out.
Template name: home.twig
Edit account
This page shows the app form for edit the account. Set up the "Edit Account" form under Users -> Public Accounts -> Forms.
Template name: edit-account.twig
This page shows the the login form. Set up the "Login" form under Users -> Public Accounts -> Forms.
Template name: login.twig
Not allowed
This page is used to display a message if the logged in user tries to access content that the have not been giving permission to access.
Template name: not-allowed.twig
Password reset
This page shows the password reset form. It's used to reset the password for an account that is not logged in. Set up the "Password Reset" form under Users -> Public Accounts -> Forms
Template name: password-reset.twig
This page shows a form that allows someone to register for a new account. Set up the "Register" form under Users -> Public Accounts -> Forms
Template name: register.twig